April 10: Public vs. Permissioned Blockchains with Hyperledger KC

Keyhole Software Articles, Blockchain, Educational Event, Hyperledger Leave a Comment

As organizers of the new official Hyperledger Kansas City Meetup, the Keyhole Software team is excited to host the third meetup of the group on April 10, 2019.

The topic for this event is titled “Public vs. Permissioned Blockchains.”

Attend for an in-depth introduction to permissions and identity management in blockchain networks implemented with Hyperledger Fabric. We’ll introduce the pros and cons of public blockchains when compared with permissioned blockchains…

Creating A Blockchain In JavaScript

Vince Pendergrass Articles, Blockchain, Development Technologies & Tools, JavaScript Leave a Comment

Blockchain is all the buzz now. And for good reason! A distributed public ledger that is extremely secure through encryption?! Imagine the millions of applicable use cases. A blockchain can be created and maintained using any modern language.

For the purpose of this blog, let’s dive into a blockchain written in JavaScript. Hopefully, this doesn’t just serve as a simple code example but also gives a very basic understanding of how a blockchain actually works.

Do keep in mind this will be very simplist…

Keyhole Labs Announces “Byzantine Tools” For Blockchain

Keyhole Software Articles, Blockchain, Company News, Hyperledger, Keyhole Leave a Comment

The Keyhole Labs team has announced the release of Byzantine Tools, a series of blockchain open source projects to enhance Hyperledger blockchain networks.

Keyhole Labs is a group within Keyhole dedicated to creating open source solutions that help software developers in their craft. Byzantine Tools is an extension of our Keyhole Labs open source initiatives with a more specific focus on blockchain technology.

Current Byzantine Tool offerings include Byzantine Browser, Byzantine Config, and Byzantine Flu which can be accessed…

The Jury is Still Out: Blockchain in Healthcare

Zach Gardner Articles, Blockchain, Hyperledger, Opinion Leave a Comment

Blockchain has gotten the software world buzzing about its potential applications in different business areas. With the US spending 17.9% of its GDP on healthcare in 2017 per CMS, many companies are considering how to enter into a market that has such potential for growth as well as the potential to positively affect patient’s lives.

Keyhole Software stays ahead of the curve by investigating new trends in software so that when clients come to us asking for advice we can provide an informed opinion. We do not want our clients to be guinea pigs, and we help provide guidance so that the solution they choose is the best one regardless of the trends of the day.

Blockchain is something we feel could be a good fit for the right use case, which we’ve elaborated on in our Blockchain Case Study. It is, at the end of the day, just a tool, and should only be used when it is beneficial to do so. Healthcare is an incredibly complex industry, so it is important to understand what Blockchain is, what it is not, and what needs to be considered before using the technology.

The purpose of this blog post is to think through how Blockchain can be applied to healthcare software applications. This blog post does not dive into the technical implementation of Blockchain, only its application in healthcare. A technical deep dive into Blockchain can be found in our Blockchain White Paper.

Newly Named: Byzantine Browser

Keyhole Software Articles, Blockchain, Company News, Hyperledger, Keyhole Creations Leave a Comment

Keyhole Labs would like to announce the name change of our open source tool for Hyperledger Fabric blockchain networks. 

Previously known as the Keyhole Software Blockchain Browser, the tool is now known as the Byzantine Browser. 

The KHS Byzantine Browser is an analytics tool for real-time visibility into transactions and blocks as they are added to a Hyperledger Fabric blockchain network. The application was built using React and Node.js. It is Apache 2.0 open-source licensed.

== Exercise ==
Keep only the lines further on with "routes".

== Given ==
Calculated barriers for different R in [R]C1=CC1 with pyridine ([4+2] cycloaddition) (gas phase, electronic energies; relative to separate molecules; lowest routes found; ±0.8 kcal/mol)

R = bromo: BrC1=CC1.c1ccncc1 → Br[C@]12C[C@H]1[C@@H]1C=C[C@H]2C=N1

R,barrier / kcal/mol,reaction energy / kcal/mol
trifluoromethyl,15.5,-32.8
isopropyl,21.4,-25.2
methoxy,22.6,-25.1
bromo,19.4,-29.3
vinyl,20.3,-23.0

== Solution ==
Calculated barriers for different R in [R]C1=CC1 with pyridine ([4+2] cycloaddition) (gas phase, electronic energies; relative to separate molecules; lowest routes found; ±0.8 kcal/mol)